This is a simple counter. Add 1 to the "gorets" bucket. At each flush the current count is sent and reset to 0. If the count at flush is 0 then you can opt to send no metric at all for this counter, by setting config.deleteCounters
(applies only to graphite backend). Statsd will send both the rate as well as the count at each flush.
Tells StatsD that this counter is being sent sampled every 1/10th of the time.
The glork took 320ms to complete this time. StatsD figures out percentiles, average (mean), standard deviation, sum, lower and upper bounds for the flush interval. The percentile threshold can be tweaked with config.percentThreshold
The percentile threshold can be a single value, or a list of values, and will generate the following list of stats for each threshold:
Where $KEY
is the stats key you specify when sending to statsd, and $PCT
is the percentile threshold.
Note that the mean
metric is the mean value of all timings recorded during the flush interval whereas mean_$PCT
is the mean of all timings which fell into the $PCT
percentile for that flush interval. And the same holds for sum and upper. Seeissue #157 for a more detailed explanation of the calculation.
The text is interrupted here by calculated results:
Isomers, calculated energies in kcal/mol (electronic energies, gas phase; best shapes found)

Cc1c[nH]nc1C  0.0
Cc1cn[nH]c1C  0.9 ± 0.5
C=C1NNC=C1C  32.5 ± 0.5
C/C(C=N)=C1\CN1  47.0 ± 0.5
C=C1[N-][NH+]=CC1C  47.5 ± 0.5
C=C1[NH2+][N-]C=C1C  59.2 ± 0.5
C=C1NN[C]C1C  67.6 ± 0.5

N#C/C=C\C=S  0.0
[S-]C1=CC=C=[NH+]1  32.1 ± 2.0
SC1=CC=C=N1  62.9 ± 2.0

CC1([SiH3])CNC(=S)C1  0.0
CC1([SiH3])CN=C(S)C1  10.1 ± 0.6
CC1([SiH3])C=C(S)NC1  19.2 ± 0.6
C=NC(=S)CC(C)[SiH3]  28.2 ± 0.6
CC1([SiH3])C=C([S-])[NH2+]C1  32.8 ± 0.6
C=C([SiH3])CNC(=C)S  36.4 ± 0.6
C=C(S)NCC(C)=[SiH2]  52.9 ± 0.6

C/C(=C\C=S)c1ccco1  0.0
C=C(/C=C/S)c1ccco1  7.6 ± 0.7
C=C(CC=S)c1ccco1  8.4 ± 0.7
SC1C=C(c2ccco2)C1  14.8 ± 0.7
SC1=C/C(=C2\CC=CO2)C1  32.3 ± 0.7
[S-]C1CC(=C2C=CC=[O+]2)C1  54.9 ± 2.1

S=C(Cl)C1=CCO1  0.0
S=CC1=C(Cl)CO1  3.7 ± 0.5
S=C=C1OCC1Cl  10.7 ± 0.5
[S-]C1=C=[O+]CC1Cl  25.1 ± 0.5

N=CC1(CF)CSCN1  0.0
CSC/N=C(/C=N)CF  16.4 ± 0.6
C=NC(C=N)(CF)CS  18.0 ± 0.6


Lowest calculated barriers found (gas phase, electronic energies; products apart; from a machine-learned potential)

Reactions of COC1=CC(CC#N)C1
- C=C(/C=C\CC#N)OC: activation energy 172 ± 3 kJ/mol; ΔE -20 ± 3 kJ/mol
- C=C=NC1(OC)C=CC1: activation energy 240 ± 3 kJ/mol; ΔE 148 ± 3 kJ/mol
Reactions of CCC1=CC(CCO)C1
- C=C(/C=C\CCO)CC: activation energy 170 ± 2 kJ/mol; ΔE -31 ± 2 kJ/mol
- C=CC1C=C(CC)C1.O: activation energy 300 ± 2 kJ/mol; ΔE 47 ± 2 kJ/mol
- C=O.CCC1=CC(C)C1: activation energy 386 ± 2 kJ/mol; ΔE 76 ± 2 kJ/mol
Reactions of OCC1C=C(CCl)C1
- C=C(/C=C\CO)CCl: activation energy 164 ± 2 kJ/mol; ΔE -25 ± 2 kJ/mol
- C=O.ClCC1C=CC1: activation energy 207 ± 2 kJ/mol; ΔE 87 ± 2 kJ/mol
- ClC[C@H]1C[C@@H]2CO[C@H]12: activation energy 301 ± 2 kJ/mol; ΔE 32 ± 2 kJ/mol
- C=C1C=C(CCl)C1.O: activation energy 304 ± 2 kJ/mol; ΔE 42 ± 2 kJ/mol
- C=C=CC(CO)CCl: activation energy 390 ± 9 kJ/mol; ΔE 19 ± 2 kJ/mol
Reactions of N#CCC1C=CC1
- C=C/C=C/CC#N: activation energy 148 ± 2 kJ/mol; ΔE -46 ± 2 kJ/mol
- C=C/C=C\CC#N: activation energy 166 ± 2 kJ/mol; ΔE -37 ± 2 kJ/mol
- N=C=CC1C=CC1: activation energy 391 ± 2 kJ/mol; ΔE 114 ± 2 kJ/mol
Back to the text.
If the count at flush is 0 then you can opt to send no metric at all for this timer, by setting config.deleteTimers
Use the config.histogram
setting to instruct statsd to maintain histograms over time. Specify which metrics to match and a corresponding list of ordered non-inclusive upper limits of bins (class intervals). (use inf
to denote infinity; a lower limit of 0 is assumed) Each flushInterval
, statsd will store how many values (absolute frequency) fall within each bin (class interval), for all matching metrics. Examples:
- no histograms for any timer (default):
histogram to only track render durations, with unequal class intervals and catchall for outliers:
[ { metric: 'render', bins: [ 0.01, 0.1, 1, 10, 'inf'] } ]
histogram for all timers except 'foo' related, with equal class interval and catchall for outliers:
[ { metric: 'foo', bins: [] }, { metric: '', bins: [ 50, 100, 150, 200, 'inf'] } ]
Statsd also maintains a counter for each timer metric. The 3rd field specifies the sample rate for this counter (in this example @0.1). The field is optional and defaults to 1.
- first match for a metric wins.
- bin upper limits may contain decimals.
- this is actually more powerful than what's strictly considered histograms, as you can make each bin arbitrarily wide, i.e. class intervals of different sizes.
StatsD now also supports gauges, arbitrary values, which can be recorded.
If the gauge is not updated at the next flush, it will send the previous value. You can opt to send no metric at all for this gauge, by setting config.deleteGauges
Adding a sign to the gauge value will change the value, rather than setting it.
So if gaugor
was 333
, those commands would set it to 333 - 10 + 4
, or 327
This implies you can't explicitly set a gauge to a negative number without first setting it to zero.
StatsD supports counting unique occurences of events between flushes, using a Set to store all occuring events.
If the count at flush is 0 then you can opt to send no metric at all for this set, by setting config.deleteSets
____________
Lowest calculated barriers found (gas phase, no zero-point energy; reactants and products apart; ±0.6 kcal/mol)

C=C[C@H]1C[C@@H]1S.O=C(O)C(=O)Cl

| product | barrier (kcal/mol) | reaction energy (kcal/mol) | kind |
|---|---|---|---|
| O=C(O)[C@@](O)(Cl)C/C=C1/C[C@@H]1S | 35.1 | -8.1 | addition |
| C=C[C@H]1C[C@@H]1S[C@](O)(Cl)C(=O)O | 37.1 | -10.3 | addition |

---

CCO/C(C)=C(\C)Cl

| product | barrier (kcal/mol) | reaction energy (kcal/mol) | kind |
|---|---|---|---|
| C=C.CC(=O)C(C)Cl | 44.8 | 6.1 | loss of ethylene |
| C/C(O)=C(/C)Cl.C=C | 67.4 | 16.5 | loss of ethylene |
| CCC(C)(Cl)C(C)=O | 72.2 | -22.5 | [1,3] shift of a group |
| C=C=C(C)OCC.Cl | 73.6 | 30.3 | loss of hydrogen chloride |
| C=C=C(C)Cl.CCO | 80.4 | 32.9 | loss of ethanol |

---

C[C@H](CS)[C@@](C)(N)O

| product | barrier (kcal/mol) | reaction energy (kcal/mol) | kind |
|---|---|---|---|
| CC(=O)C(C)CS.N | 41.6 | 6.2 | loss of ammonia |
| CC(=N)C(C)CS.O | 52.7 | 11.5 | loss of water |
| C=C(N)C(C)CS.O | 54.6 | 15.7 | loss of water |
| C/C(N)=C(\C)CS.O | 61.2 | 14.0 | loss of water |
| C=C(O)C(C)CS.N | 74.0 | 17.8 | loss of ammonia |
| CC(N)=O.CCCS | 78.8 | -1.4 |  |
| C=S.CCC(C)(N)O | 83.2 | 27.6 |  |

* * *

Easiest reactions found, calculated (gas phase, electronic energies; reactants and products apart; closed-shell steps only)

reaction, reaction energy, barrier (kcal/mol)
C/C(S)=C(/C#N)C#CF >> CC(=S)C(=C=N)C#CF  21.2 ± 0.6  38.2 ± 0.6
C/C(S)=C(/C#N)C#CF >> CC(=S)C(C#N)C#CF  8.9 ± 0.6  60.0 ± 0.6
C/C(S)=C(/C#N)C#CF >> C=C(S)C(=C=N)C#CF  28.2 ± 0.6  94.7 ± 0.7
CSC(=O)C(=N)N >> CSC1(O)NC1=N  49.9 ± 0.5  61.6 ± 0.5
CSC(=O)C(=N)N >> CS.N#CN.[C-]#[O+]  30.4 ± 0.5  63.8 ± 0.5
CSC(=O)C(=N)N >> CSC(=O)C#N.N  19.4 ± 0.5  64.6 ± 0.5
CSC(=O)C(=N)N >> CS.N=C=N.[C-]#[O+]  33.8 ± 0.5  68.4 ± 0.5
C[C@H]1NN[C@](C)(Cl)O1 >> CC1=NNC(C)O1.Cl  7.2 ± 0.6  11.0 ± 0.6
C[C@H]1NN[C@](C)(Cl)O1 >> CC=O.C[C-](Cl)[NH+]=N  47.3 ± 0.6  49.5 ± 0.6
C[C@H]1NN[C@](C)(Cl)O1 >> C=CNNC(C)(O)Cl  16.8 ± 0.6  60.5 ± 0.6
C[C@H]1NN[C@](C)(Cl)O1 >> C=COC(C)(Cl)NN  22.2 ± 0.6  77.1 ± 0.6
N=C/C(N)=N\[SiH](CO)CF >> NC1=CN[Si](CO)(CF)N1  -21.3 ± 0.7  48.7 ± 0.7
N=C/C(N)=N\[SiH](CO)CF >> N.N=CC1=N[SiH](CF)CO1  10.1 ± 0.7  49.0 ± 0.7
N=C/C(N)=N\[SiH](CO)CF >> NC1=N[Si@H](CO)[C@H](F)[C@H]1N  -14.0 ± 0.7  87.7 ± 0.7
N=C/C(N)=N\[SiH](CO)CF >> C#N.N/C=N/[SiH](CO)CF  12.5 ± 0.7  94.9 ± 2.1
C#CCSC.O=NC(=O)NF >> CSC=C=CC(O)(N=O)NF  -20.3 ± 2.1  26.5 ± 2.1
C#CCSC.O=NC(=O)NF >> C=C(CSC)O/C(N=O)=N\F  -28.2 ± 2.1  32.4 ± 2.1
C#CCSC.O=NC(=O)NF >> CSC/C=C/O/C(N=O)=N\F  -24.4 ± 2.1  39.2 ± 2.1
C#CCSC.O=NC(=O)NF >> CSCC1=CON=C(NF)O1  -47.0 ± 2.2  44.4 ± 2.1
C=C1[C@H](C)N2O[C@]12N >> C=C1C(=[NH2+])N([O-])C1C  -13.1 ± 0.6  34.6 ± 0.6
C=C1[C@H](C)N2O[C@]12N >> C=C1C(=N)ONC1C  -26.5 ± 0.6  62.7 ± 0.7
B[Si@H]1CC[C@@H](S)CN1C >> [BH3-][Si@H]1CC[C@@H](S)C[N+]1=C  7.5 ± 0.6  26.4 ± 0.6
B[Si@H]1CC[C@@H](S)CN1C >> CN1C=CCC[SiH]1[BH2-][SH2+]  -6.7 ± 0.6  69.3 ± 0.6
B[Si@H]1CC[C@@H](S)CN1C >> B[SiH](CCC(=C)S)NC  12.4 ± 0.6  70.4 ± 0.7
B[Si@H]1CC[C@@H](S)CN1C >> CN1CC=CC[SiH]1[BH2-][SH2+]  -2.3 ± 0.6  70.9 ± 0.6
COC(C(=S)CO)=C(C)C >> C=C(C)/C(OC)=C(\S)CO  7.0 ± 0.7  28.1 ± 0.7
COC(C(=S)CO)=C(C)C >> COC(=C=S)C(C)(C)CO  9.5 ± 0.7  77.5 ± 0.7
____________
Multi-Metric Packets
StatsD supports receiving multiple metrics in a single packet by separating them with a newline.
Be careful to keep the total length of the payload within your network's MTU. There is no single good value to use, but here are some guidelines for common network scenarios:
What follows is calculated results that someone left in the text.
Calculated relative energies of isomers, kcal/mol (gas phase, no zero-point energy; best shapes found; ±0.8 kcal/mol)

N#C/C=C\NB1NN1C(N)N < N#C/C=C/NB1NN1C(N)N < N#CC1C=[NH+][B-]12NN2C(N)N
0.0, 3.1, 30.3


[R]C1=CCC1 (retro-[2+2] cycloaddition): calculated barriers for 13 substituents R (electronic energies, gas phase; products apart; closed-shell steps only; lowest routes found; from a machine-learned potential)

R = dihydroxyboryl: OB(O)C1=CCC1 → C#CB(O)O.C=C

| R | barrier (kJ/mol) | reaction energy (kJ/mol) |
|---|---|---|
| methylsulfinyl | 326 ± 9 | 162 ± 2 |
| cyclopropyl | 334 ± 8 | 138 ± 1 |
| dihydroxyboryl | 334 ± 9 | 105 ± 2 |
| chloromethyl | 335 ± 9 | 149 ± 2 |
| ethyl | 336 ± 8 | 133 ± 1 |
| methoxymethyl | 339 ± 9 | 140 ± 1 |
| allyl | 339 ± 9 | 135 ± 1 |
| tert-butyl | 339 ± 9 | 136 ± 1 |
| 2-hydroxyethyl | 341 ± 9 | 134 ± 1 |
| 4-pyridyl | 342 ± 9 | 146 ± 3 |
| trifluoromethoxy | 353 ± 9 | 205 ± 3 |
| difluoromethyl | 355 ± 9 | 159 ± 2 |
| methoxy | 372 ± 8 | 192 ± 1 |
Back to the text.
- Fast Ethernet (1432) - This is most likely for Intranets.
- Gigabit Ethernet (8932) - Jumbo frames can make use of this feature much more efficient.
- Commodity Internet (512) - If you are routing over the internet a value in this range will be reasonable. You might be able to go higher, but you are at the mercy of all the hops in your route.
(These payload numbers take into account the maximum IP + UDP header sizes)
只需几行代码,就可以定义并发送数据到StatsD服务器。 2. **多种度量类型**:支持四种基本的度量类型,包括计数器(用于统计事件发生的次数)、定时器(用于计算操作的耗时)、直方图(记录数值的分布情况)和Gauge...
总结,`node-statsd` 是前端开发者实现性能监控的一个强大工具,通过它,你可以轻松地集成统计指标收集,并将这些数据发送到后端监控系统,以便进行深入的数据分析和故障排查。其简单易用的 API 和高度可配置的特性...
Graphite可以接收StatsD发送的数据,进行长期存储,并提供丰富的图表展示功能,帮助分析趋势和异常。 5. **实际应用** 在实际项目中,StatsD常用于监控Web应用的性能,如HTTP请求的响应时间、错误率、数据库查询的...
1. **协议支持**:statsd 使用简单的文本协议,允许应用程序通过UDP发送数据,这减少了网络延迟并提高了吞吐量。 2. **聚合**:它可以对收到的数据进行简单的聚合操作,如求和、平均值、最大值和最小值。 3. **采样*...
在这个配置文件中,你可以设置Statsd服务器的地址和端口,以及是否启用异步发送数据等选项。示例配置可能如下: ```php return [ 'host' => env('STATSD_HOST', 'localhost'), 'port' => env('STATSD_PORT', 8125...
一旦设置完毕,每次请求都将自动向statsd发送相关信息,而无需在业务代码中添加额外的监控代码。 这个开源项目“amalfra-gin-statsd”的源代码位于解压后的"gin-statsd-master"目录中,包含了中间件的实现、示例...
1. **简单集成**:`guillotina_statsd`提供了简单直观的接口,允许开发者轻松地向StatsD发送各种类型的指标,如计数器、计时器和直方图,而无需关心底层实现。 2. **自动度量**:库可以自动收集Guillotina应用程序...
2. **Python 脚本**:展示了如何使用 Python 客户端库(如 `influxdb` 和 `statsd`)来发送数据到 StatsD 以及 InfluxDB。 3. **数据收集示例**:可能包括模拟应用性能指标的代码,例如响应时间、错误率、内存使用...
Golang是一种静态类型的、编译型的语言,以其简洁的语法、高效的性能和内置的并发支持而受到欢迎,非常适合构建网络服务和系统工具,包括像statsd客户端这样的监控组件。 在压缩包文件名列表中,"fsd-master"可能...
通过UDP协议工作,StatsD允许应用程序以非侵入式的方式发送计数、计时、直方图和 gauge 类型的数据,以监控系统的性能和健康状况。 **django-statsd-unleashed 特性** 1. **自动收集**: `django-statsd-unleashed`...
总的来说,Flask-StatsD是Python Flask开发者的一个重要工具,它提供了一种简单的方法来监控应用性能,通过与StatsD的集成,可以实现更全面的后端性能分析。了解并正确使用这个库,可以帮助提升应用的稳定性和效率。
**的statsd客户端库** ...总的来说,``为Crystal开发者提供了一种简单、高效的方式来集成监控系统,通过收集和发送度量数据,可以更好地管理和优化应用程序,确保其稳定性和高性能。
这个库提供了基本的接口来发送计数、计时、 gauge 和直方图类型的指标,这些都是监控系统中最常见的数据类型。 使用nim-statsd-client,你可以: 1. **计数器(Counters)**:跟踪事件发生的频率,例如HTTP请求的...
通过这种方式,我们可以检查StatsD服务器是否能正常接收这些数据,并确保它们被正确地转发到后端存储。 StatsD的通信协议基于UDP,这是因为UDP具有更低的延迟和更高的效率,适合传输大量小数据包。然而,这也意味着...
4. 发送数据:客户端会定期或在接收到一定数量的指标后自动将数据发送到 StatsD 服务器。 **项目结构分析** 在 `scala-statsd-example-master` 压缩包中,我们可能会找到以下组成部分: 1. `src/main/scala`:包含 ...
1. **StatsD**: 它是一个基于 UDP 的数据收集代理,用于接收来自应用的计数器、计时器、直方图和 Gauge 类型的指标,然后批量发送到后端存储。 2. **ZeroMQ (ZMQ)**: 高性能、轻量级的消息队列库,提供多种消息模式...